Matt Holden is the Devon Beaver Project Lead for Devon Wildlife Trust. In this guest blog he introduces the work of Devon Wildlife Trust on beaver reintroduction in Devon, explores some of the myths and truths around beavers and trees, and considers how riparian buffer strips could help reduce beaver-human conflicts and enhance river corridors for a whole suite of species.
The River Otter Beaver Trial
The River Otter Beaver Trial (ROBT) has been a great success story in the return of beaver (Castor fiber) to England. The trial on the River Otter in East Devon (2015-2020) highlighted that the reintroduction of this keystone species offers the potential to enhance the biodiversity, water quality and flood resilience of our watercourses. Whilst some beaver-human conflicts were identified during the trial, natural and social science research found that the negative impacts were far outweighed by the benefits. The outcome of the ROBT was the official acknowledgement by Defra in August 2020 that the beavers could stay and expand naturally in the catchment.
Beavers on the River Otter – key facts
First beaver reported on the River Otter: 2007/2008 First wild breeding beavers reported: 2014 Beginning of the River Otter Beaver Trial: 2015 Completion of the trial: 2020 Defra consent for beavers to stay: 2020 Current number of territories: >20 Current population status: building
Beavers and trees
Part of the research conducted during the ROBT was on the impacts of beavers on trees in the catchment. It involved identifying the species they prefer, the scale of the impacts and the options for protecting trees from beaver feeding. Alongside other research it has helped to define some important truths and myths associated with beavers and trees:
- Beavers browse on woody vegetation. This involves consumption of the bark, shoots and leaves of primarily broadleaf species.
- Beavers do fell trees to obtain the bark, side branches and leaves, as well as to use for dam construction. Whilst some of these can be large trees, they typically prefer smaller saplings. Ring barking of trees has been observed and is potentially linked to beavers trying to allow more light into shaded areas – increasing the structural and species diversity of the understorey.
- Beavers tend to select species which coppice well, with the most frequent feed species during the ROBT being willow and hazel.
- It is possible to prevent beavers from feeding on trees. The ROBT found that during the five years of the trial visual effects on riverside trees were predominantly subtle. However, where concerns were raised a number of management options proved to be effective to protect important trees. These include painting the base of the tree with a sandy paint mix or with galvanised weld mesh, or using electric fencing to exclude beavers from priority areas e.g. orchards.
- Beavers do not feed on fish; they are entirely herbivorous. Whilst they do feed on woody vegetation throughout the year, in spring and summer their diet tends to shift to mostly herbaceous and aquatic vegetation.
- Beavers will not fell all trees within a landscape or along a watercourse. Research from Denmark, Russia and Scotland has found that the majority of feeding e.g. 90 – 99% is within 10-20m of the water’s edge.

The biodiversity benefits of beavers in riparian habitats
The fascinating thing about beavers is their capacity to engineer the riparian woodland and wetland habitats around them. Research from both the ROBT and more widely has demonstrated that foraging behaviour on woody vegetation alters the vegetation structure, opening up parts of the canopy and increasing the diversity of habitats for plants, birds, bats and a range of other terrestrial species. Beaver activity can also increase the abundance of standing and submerged dead wood which is increasingly recognised as being critically important for a wide range of terrestrial and aquatic species. A recent investigation into all the evidence on the ecological impacts of beavers has noted that, whilst there are some priority woodland habitats where beaver activity would need careful consideration, the benefits to biodiversity are overwhelmingly positive. Research continues in Devon and more widely in the UK, and we are getting increasing requests from researchers for access to beaver sites to conduct ecological investigations for several different species groups. In addition to research being conducted on the River Otter, Devon Wildlife Trust has been monitoring the ecological changes at our West Devon Beaver Enclosure Project for the past 11 years. A recent publication provides an intriguing update into the changes in vegetation, invertebrates, amphibians, birds and bats.
Making space for water and beavers
A key challenge identified in the ROBT is that the people who benefit from beaver reintroduction are not necessarily the ones who bear the brunt of the impacts. It is a priority for Devon Wildlife Trust to support farmers and landowners with the management of beaver activity. Currently this involves providing guidance and information, practical management of dams and the protection of important trees. Further information can be found in the Beaver Management Strategy Framework developed as part of the ROBT. One way to reduce or even eliminate these beaver-human conflicts is to make space for watercourses and wetlands by creating riparian buffer strips. As most of the challenges arise within 10-20m of water, in many places the size of these riparian buffers would be relatively modest. These riparian buffer strips allow space for natural processes to take hold, provide a natural corridor through the landscape and allow wildlife to flourish.

The latest from Defra
Defra’s new environmental land management schemes include the Sustainable Farming Incentive, Local Nature Recovery and Landscape Recovery. These schemes are designed to support productive and sustainable farming and food production alongside environmental, climate and animal welfare outcomes. Defra have outlined their commitment to pay farmers for activities that significantly reduce the main agricultural pollutants that enter watercourses, specifically nitrogen, phosphate and sediment – and to support the restoration of rivers, lakes and other freshwater habitats on farms and in the wider countryside.
Alongside potential ELMs based payments another exciting funding avenue for riparian buffer strips is through the Forestry Commission’s England Woodland Creation Offer (EWCO) – paying up to £4,800/ha for woodland creation that delivers riparian buffers, higher nature recovery benefits and improves water quality. EWCO is something that the Devon Wildlife Trust are currently investigating to support landowners in our area to make space for water and beavers. As it can be applied to riparian strips as narrow as 10m along watercourses and is BPS compatible, it’s a potential win-win situation for biodiversity and landowners.
The future for beavers in Devon
In Devon we are continuing to expand our work supporting communities and landowners who are living with and managing beavers. We are working towards a long-term vision for beavers in Devon, with an ambition for beavers across all major catchments. A growing focus of our work is on creating a space to share information and knowledge across England and Wales regarding our coexistence with beavers. An integral part of this is to develop and promote long-term strategies that financially reward landowners who make space for watercourses and the beavery habitats that develop. With wild beavers now expanding across nearly all other European countries, we are hopeful that we will see the return of this enigmatic species throughout the many rivers and streams in England.
Where to find more information
If you’d like more information and support on the management of beavers in Devon, contact the Devon Wildlife Trust . Alternatively, if you’re located outside of the Devon area, you can contact your local Wildlife Trust. Further guidance on woodland creation and information on grants and available support is available from the Forestry Commission. Find out more about the Woodlands for Water riparian planting projects taking place in the South West Devon and Cornwall catchment – The Tamar and Fowey, and in the North East Devon and Somerset catchment – Torridge and Taw. Resources used in this blog: Brazier, R.E., Elliott, M., Andison, E., Auster, R.E., Bridgewater, S., Burgess, P., Chant, J., Graham, H., Knott, E., Puttock, A.K., Sansum, P., Vowles, A., (2020) River Otter Beaver Trial: Science and Evidence Report Campbell-Palmer, Róisín & Gow, Derek & Campbell, Roo & Dickinson, Helen & Girling, Simon & Gurnell, John & Halley, Duncan & Jones, Simon & Lisle, Skip & Parker, Howard & Schwab, Gerhard & Rosell, Frank. (2016). The Eurasian Beaver Handbook: Ecology and Management of Castor fiber.

[To do]
Write out the material further on again, unchanged.

[Input]
~~~
Calculated reaction energies (electronic energies, gas phase; products apart; closed-shell steps only; machine-learned potential, ±3 kJ/mol)

**CO/C(C)=C(/N)C[SiH2]C**

| product | reaction energy (kJ/mol) | kind |
|---|---|---|
| COC(C)C(=[NH2+])C[SiH-]C | 143 | [1,4] hydrogen shift |
| CO/C(C)=C(/[NH3+])[CH-][SiH2]C | 236 | [1,3] hydrogen shift |
| CC.CC1=C(N)C[SiH2]O1 | -107 | loss of ethane |
| C.CO[C]C(=N)C[SiH2]C | 264 | loss of methane |
| COC(C)=C=N.C[SiH2]C | 133 |  |
~~~

[Result]
Calculated reaction energies (electronic energies, gas phase; products apart; closed-shell steps only; machine-learned potential, ±3 kJ/mol)

**CO/C(C)=C(/N)C[SiH2]C**

| product | reaction energy (kJ/mol) | kind |
|---|---|---|
| COC(C)C(=[NH2+])C[SiH-]C | 143 | [1,4] hydrogen shift |
| CO/C(C)=C(/[NH3+])[CH-][SiH2]C | 236 | [1,3] hydrogen shift |
| CC.CC1=C(N)C[SiH2]O1 | -107 | loss of ethane |
| C.CO[C]C(=N)C[SiH2]C | 264 | loss of methane |
| COC(C)=C=N.C[SiH2]C | 133 |  |